Material:
~~~
Lowest calculated barriers found (gas phase, no zero-point energy; products apart; closed-shell steps only; machine-learned potential)

reaction, reaction energy, barrier (eV)
CP(C/C=C\N)N(CN)SN>>CP1CCC(N)NSN1CN,-0.43 ± 0.03,2.31 ± 0.03
CP(C/C=C\N)N(CN)SN>>C=N.CP(C/C=C\N)NSN,0.84 ± 0.03,3.08 ± 0.03
CCCC1(O)COC1>>C=C(O)CCC.C=O,0.23 ± 0.01,2.70 ± 0.09
CCCC1(O)COC1>>CCC=C1COC1.O,0.72 ± 0.01,3.30 ± 0.01
CCCC1(O)COC1>>CCCC1=COC1.O,0.77 ± 0.01,3.40 ± 0.01
CCCC1(O)COC1>>CCCC(=O)COC,-0.55 ± 0.01,3.43 ± 0.01
CCCC1(O)COC1>>CCC.O=C1COC1,0.55 ± 0.01,3.86 ± 0.02
C=NO/C(=C/C)C(C)=S>>C#N.CCC(=O)C(C)=S,-1.81 ± 0.03,0.86 ± 0.03
C=NO/C(=C/C)C(C)=S>>C=C/C(ON=C)=C(/C)S,-0.04 ± 0.03,1.07 ± 0.03
C=NO/C(=C/C)C(C)=S>>C=NC(C)C(=O)C(C)=S,-1.82 ± 0.03,1.35 ± 0.09
~~~

Request:
Count the lines further up that hold "steps".

Reply:
1

Duncan JB Opinions


Nov 13, 2006
Chile - La Serena
I know this pickup has very mixed reviews. Preety sure the guys from Gojira use them so i doubt they are as bad as some people says. What's your opinion on them?
The JB is awesome. The only (metal) guys who hate them are the diehard EMG guys. The JB is looser in the low mids than the 81 but also has a different high mid texture.
got a JB SH-4 at the bridge as well. I love it for distorted sounds, works very well in my guitar.
For cleans. no thank you. Here I like the super trebly Häussel´s at the middle and neck position a lot more. That makes them unusable for distortion though, way too raspy and boomy at the same time. But if you like Humbucker cleans, give it a try.

Mids are plenty and well distributed on the JB, as stated above. Not too much low-end, but it´s not too thin either
The JB is awesome. The only (metal) guys who hate them are the diehard EMG guys. The JB is looser in the low mids than the 81 but also has a different high mid texture.
Eh, no I'm not a emg user and I dislike jb. For rock or 80's metal they're fine though.
In my maple cap mahogany body guitars I love it, in my alder Frankencaster its pretty good but not quite perfect for my tastes. My friend also has one in his SG, sounds awesome.

Some people online discourage them in mahogany guitars but as stated that goes contrary to my experience with it. Its not as tight in the bottom as ceramic types but i like the nature of the bottom it foes have
I had a JB in one of my guitars. It's good for rock or hard rock, but for metal, I prefer the Duncan Distortion much more.
I have 2 guitars with JBs and I have mixed results. my framus panthera is great and my goto for tracking as its thick and responsive. I have a Peavey wolfgang stoptail and I got a JB fitted and its thin and bright and pretty unusable. I think they work great it dark sounding les paul style guitars but if your axe is pretty bright already I would maybe look at something else.
I had them in a mahagony body Horizon. They always sounded cloudy and howly in the mix.
On the other hand i really enjoyed it's texture and there are people who manage to fit it in a mix perfectly (listen to the The Way Of All Flesh).. So I think you just have to try it and see if it works for you
Absolutely, i bought one for cheap and it was installed a few days ago in my jackson soloist for just 3 hours. Sounded super weird , like zero balls but the bass was still floppy idk. I removed the emg81for the JB on my ltd eclipse and it "works" there. Balanced with good tonality overall. First time i hear such a big change in tone from a pickup. My experience with pickups is almost all ceramic magnent, high dc resistance ones, so this is a big change. I'm kinda tired of actives, so i just wanted to give something different a try.
Also if you tune anything lower than Db the JB gets very mushy and undefined. For standard to D tuning it holds up better.
it is very good, but sometimes a bit thin. If your guitar is bassy or you use it downtuned it can help compensating, but if the guitar is thin or you use it in standard tuning, it can sound a little too "razorblade"
I was literally just on another forum telling someone to check out the JB. I love mine.
JB in my USA Charvel So Cal.
Sounds amazing. So good that 3 guitarists out of bands who have recorded at the studio have bought So Cals and put JBs in too.
it's a great pick up, but i would not use the 7 string version.

works great in my ltd ec in D standar or dropped C